Another world is full of happiness ( Template).

281 Stories Preparing for Reich 2 - Let's move on -

"In the end, Marco strained too much yesterday, so the meeting didn't go on...... Ouch! 'Cause you are! You couldn't have done one important story, waiting in order for Cardinal Ralph or King Marcel to want it, because Marco would slap me with Harrison of Mithrills while chasing me!

"I did something to get beat up. It's your fault! First of all, Cardinal Ralph and King Marcel wait in the order of the scratches. I remember being lined up with adventurers when I was a doorkeeper in Drugle, and I ran a chill in my spine and accidentally slapped them both."

The place where Marco talked out loud about yesterday was a special meeting room that the royal family would use as its main body, while Marco put a scratch into the story. It was usually used as a headquarters of operations in times when war was taking place, usually for selection meetings when awarding titles and for explaining budgets to kings.

"You had a conference room like this in Royal Castle."

"Oh, this is a conference room built on the assumption that it will be bugged or attacked from the outside or the inside. The magic is completely unusable in this room, and every brick is written to prevent attacks from coming from the outside."

Marco began describing the special meeting room to Jiji, who was looking over the room again. As impressed as I was, Koji began to work out his magic to activate the magic to try it, but it became foggy along the way.

"In addition to the earlier description of Lord Marco, I wonder how many luxury potion born parents and master of my life, Lord Lyoge, can't activate magic in this room...? Beep!"

-- calculated results --
~~~
[R]COC with silane: calculated barriers against R (electronic energies, gas phase; reactants and products apart; closed-shell steps only; lowest routes found; ±0.018 eV)

R = amino: COCN.[SiH4] → COC(N)[SiH3].[H][H]

| R | barrier relative to R = H (eV) | reaction energy (eV) |
|---|---|---|
| H | 0.00 | +0.37 |
| bromo | +0.03 | +0.33 |
| amino | +0.14 | +0.48 |
| ethyl | +0.23 | +0.45 |
| trifluoromethyl | -0.25 | +0.40 |
| methoxymethyl | +0.21 | +0.39 |
(R = H: 3.38 eV)
~~~
Back to the piece.

Herman, a court magician, proudly attempted to continue explaining the special conference room as he made a trial and error in trying to use magic. But when I saw the lightning ball activated at the fingertips of the two fingers, the words got jammed. Nearly ten other aristocrats, Euhan and Cardinal Ralph, who were on the spot, also stared at the lightning ball at the fingertips of the two, stunned by the expression of seeing the impossible.

"Is that it? What's wrong?

Marco began to enter the realm of enlightenment when he looked around when he noticed that the air had changed and inquired with a serene expression.

"What are you doing?

"What? 'Cause if they say it's a room where magic can't be used at all, you mean do it willingly, right? So I equipped Mithril's bracelet and Mithril's wand to infuse all the magic I could have, and I managed to make a lightning ball! But it's a boulder. It's hard to activate magic in this room."

"Hmm? I mean, I heard that magic can't be used in this room, so you're always saying," Well, let's try to be serious "?

"Yes! That's Marco! You know me very well... no! Ouch, no! Ouch!"

When Xuji tried to praise Marco with a full smile, he used a gorgeous snap to shake Mithril's Harrison up, down, left, and right.


"I envy you for the four-series scratch...... whoa! Gohon! For now, let's move on to the meeting because we can't talk about it."

Herman, the facilitator, started the meeting with envy as he held his head back. It was inefficient to gather 2,000 people in the Wang capital before coming forward, so he gathered in the northwest of Mori on the face of the Duke of Harrold's territory, which borders the Empire. It is not possible to procure food locally, so it should be prepared in the Kingdom. It was decided to expropriate 3,000 people, including civilians, as personnel to secure the barracks, and the Royal Family would send 500 as soldiers for its protection.

"The Duke of Harrold has already returned to his territory. The distant people were returned to their territory to prepare for their departure. Distant people will be cavalry centered, so leaves and such should also be provided here. As for the water, Lord Lyoge will use the giant water bottle that has been developed, so it's very gratifying to lose weight for that."

"Ooh. Huge water bottle! I made it, but it was too expensive, and I didn't know you could buy magic items that only sold in part."

When he took the giant water bottle out of storage and shared his thoughts while looking at it, he noticed something, so he checked around.

"With that said, how are you doing with Logion? You're the confidential goodwill ambassador I brought you with my protégé, right? Shouldn't you call me on this occasion and listen to me?

"His Royal Highness Rozion will be playing mock warfare in the training ground with the Knights of Theobalto. Seems to have been tempered by the brain muscles."

The Herman court magician answered the inquiry with a frightened look on his behalf.


The first meeting ended with confirmation of the quantity of supplies needed for the expedition and the marching route to the Empire, the city of the first arriving Empire. I thought there would be talk of storage being used to transport supplies, but when I checked with Marco, he wanted me to move as a guerrilla unit rather than as a supply unit.

"The guerrillas?

"Oh. It's the guerrillas. I want them to act in small numbers of about 10. The guerrillas are supposed to form a team of about 100 people, but they decide that Lyoge's ability to fight even a large number of opponents on their own is fine. If it becomes dangerous, we can escape with metastatic magic. Besides, it's easier to do this on your own than under our command, right?

Considering that Marco's dialogue might run out of food as a nodding but tempting development, he asked Cecilio, who had set up a shop in the capital, to procure food.